Dargan Ware
Dargan M. Ware is a poet and attorney who was an over-the-road truck driver until he decided to go to law school at 35. A friend once described him as a “high-functioning drifter,” and he has been unable to come up with a better description. He practices consumer protection law, trying to fight the good fight for regular folks against big corporations. He lives in Birmingham, Alabama, with his wife Kristi and their 17-year-old triplets, where he enjoys trivia, cooking, and attempting to get a turn on the computer. He is the author of two novels, The Legend of Colgan Toomey and Old Soldiers Never Die, and has published poetry in The Wild Word, Cagibi Lit, and Artefact Nouveau.

Dr. Jessica Temple
Jessica Temple earned her PhD in poetry from Georgia State University and currently teaches at Northwest Florida State College. She attended the 2019 Sewanee Writers' Conference as a contributing participant in poetry and was Alabama State Poetry Society's 2019 Poet of the Year. Her work has appeared in Thema; Crab Orchard Review; Canyon Voices; and Stone, River, Sky: An Anthology of Georgia Poems from Negative Capability Press, among others. She is the author of two poetry collections, Seamless and Other Legends (Finishing Line Press, 2013) and Daughters of Bone (Madville Press, 2021). Find out more at jessicatemple.com.
Recording Secretary/Treasurer
Second Vice-President (Contests)
Rita Aiken Moritz
Rita Aiken Moritz is first a Christian, then a writer, poet, blogger, editor, and inspirational speaker. Her life verse is Jeremiah 29:11. She is the founder and president of Writers Anonymous, & started and continues to coordinate the Mid-Winter Writers Conference, both in Pell City. Rita is the author of Precious Poems: A Journey of Hope, which was published in 2013 and So You Love a Prodigal, which was published in 2016. She has won numerous awards for her poetry and was the Alabama State Poetry Society’s “Poet of the Year” for 2017. Rita has lived in Pell City for 13 years with her husband Harry.She i s a member of the Alabama Writers' Cooperative, Alabama Writers Forum, and the Ala. State Poetry Society along with poetry societies in other states.

Second Vice-President (Contests)

Jerri Hardesty
Jerri Hardesty lives in the woods of Alabama with husband, Kirk, also a writer. They run the nonprofit organization, NewDawnUnlimited, Inc., dedicated to poetry publishing, production, performance, promotion, preservation, and education (NewDawnUnlimited.com). She attended the University of Montevallo (BS, MA), where she was also briefly an adjunct professor. Jerri has won more than 2400 awards and titles in both written and spoken word/performance poetry and has had around 700 poems published. She was the 2009 ASPS Poet of the Year.
Jerri Hardesty
Tabitha Bozeman is an English instructor at Gadsden State Community College where she is the editor of the Cardinal Arts Journal, an art and literature journal. She has degrees from Jacksonville State University, the University of Alabama at Birmingham, and is completing an EdD from Sam Houston State University. She is a poet, writer, and speaker and her poetry has been published in journals such as the Birmingham Arts Journal, Southern Women Writers Review, Mud Season, and Here Poetry. Her work has also been included in The Southern Poetry Anthology, Volume X: Alabama from the Texas Review Press. Speaking to students, and local and state groups as a Mental Health advocate is also dear to her heart. She lives in Gadsden, AL, with her husband and 4 children.

Tabitha Bozeman
Corresponding Sec / Newsletter
Tabitha Bozeman is an English instructor at Gadsden State Community College where she is the editor of the Cardinal Arts Journal, an art and literature journal. She has degrees from Jacksonville State University, the University of Alabama at Birmingham, and is completing an EdD from Sam Houston State University. She is a poet, writer, and speaker and her poetry has been published in journals such as the Birmingham Arts Journal, Southern Women Writers Review, Mud Season, and Here Poetry. Her work has also been included in The Southern Poetry Anthology, Volume X: Alabama from the Texas Review Press. Speaking to students, and local and state groups as a Mental Health advocate is also dear to her heart. She lives in Gadsden,
AL, with her husband and 4 children.

Dr. Deidra Dees
Historian/Social Media
“A Poet with Savage Authenticity,” KINSMAN QUARTERLY announced Dr. Deidra Suwanee Dees as a winner of the 2023 Native Voices Award. Mvskoke and Scottish descent, she descends from Hotvlkvlke (Wind Clan) following Mvskoke stompdance traditions. She is the author of Vision Lines: Native American Decolonizing Literature. A Cornell and Harvard graduate, she works at the Poarch Band of Creek Indians and teaches Native American Studies at the University of South Alabama. Mvto.

Unrelated to the text above, simulation data:
+++
Calculated reaction path (gas phase, electronic energies; ±0.6 kcal/mol)

O=C=CCC1CO1.[F-] → O=C=CCC([O-])CF

Reactant (Å):
C 0.75 1.10 -1.01
C 0.62 0.02 0.04
C 1.70 1.14 -1.90
O 2.57 1.17 -2.69
C -0.67 -0.75 -0.15
C -1.53 -0.96 1.00
O -1.86 0.02 -0.01
H 0.01 1.90 -1.04
H 1.46 -0.67 -0.03
H 0.61 0.43 1.06
H -0.71 -1.44 -0.99
H -1.17 -0.53 1.95
H -2.21 -1.81 1.00
F 0.16 0.36 2.88

Transition state (Å), 10.8 kcal/mol above it:
C 0.70 1.24 -1.09
C 0.60 0.28 0.08
C 1.75 1.37 -1.85
O 2.71 1.48 -2.52
C -0.70 -0.49 -0.02
C -1.31 -0.94 1.20
O -1.86 0.30 0.07
H -0.17 1.83 -1.33
H 1.44 -0.40 0.11
H 0.59 0.85 1.01
H -0.68 -1.20 -0.85
H -1.14 -0.37 2.10
H -2.07 -1.68 1.17
F -0.12 -2.31 2.02

Product (Å), at -11.3 kcal/mol:
C 0.68 1.17 -1.10
C 0.57 0.27 0.10
C 1.76 1.39 -1.79
O 2.74 1.60 -2.41
C -0.83 -0.40 0.04
C -1.08 -1.15 1.34
O -1.82 0.50 -0.14
H -0.27 1.62 -1.40
H 1.37 -0.47 0.14
H 0.60 0.87 1.02
H -0.76 -1.17 -0.77
H -1.09 -0.45 2.17
H -2.03 -1.67 1.28
F -0.09 -2.13 1.63

Bond lengths, start to saddle to product (Å; atoms in order): C6-O7 1.45, 1.76, 2.33; C6-F14 2.85, 1.99, 1.42
+++

Mike Wahl
Mike Wahl is retired from a 48-year career as an Aerospace Engineer, but continues working at gardening & cattle farming on his organic farm, plus writing poetry, in Limestone County of northern Alabama. As a farmer-poet, Mike writes about the surrounding wonders of nature, but also about interrelationships in families, politics, spiritual concepts, and emotional struggles. He is the author of 3 published poetry works: Living Adverbially, released March 2020 by Finishing Line Press, Rooted in Christianity, released October 2021 by Kingdom Winds Press, and In Harmony with Homophones, released December 2021 by Finishing Line Press. He has a fourth manuscript in the publication queue with Seven Points Press, with a release date sometime in 2025.
ASPS, the Alabama State Poetry Society, is always looking for new members, and for members who are willing to serve in leadership roles. New officers are elected periodically, and serve strictly on a volunteer basis. They have lives of their own, and get worn out, just like everyone does. To help spread the load, and keep ASPS as responsive to members as possible, please consider volunteering some of YOUR time and talents, and always invite anyone interested in poetry to join our group.
Interested in learning more about joining our Board?
Contact us at AlabamaPoets@gmail.com
to learn more.